Data:
Easiest reactions found, calculated (gas phase, no zero-point energy; reactants and products apart; closed-shell steps only; from a machine-learned potential)

reaction, barrier, reaction energy (kJ/mol)
CSCCN=O.S=C=CC(=S)Br -> CSCC[N-]Oc1cc(Br)s[s+]1 | 84 ± 9 | -28 ± 4
CSCCN=O.S=C=CC(=S)Br -> CSC/C=N/OSC(Br)C=C=S | 145 ± 4 | -56 ± 4
CSCCN=O.S=C=CC(=S)Br -> CSCCC(=S)C(N=O)C(=S)Br | 169 ± 4 | -70 ± 4
CSCCN=O.S=C=CC(=S)Br -> O=NCCSCC(=S)/C=C(\S)Br | 181 ± 4 | -100 ± 4
O=C1CCC(O)(O)O1 -> O=C(O)CCC(=O)O | 154 ± 1 | -42 ± 1
O=C1CCC(O)(O)O1 -> O.O=C1CCC(=O)O1 | 183 ± 1 | 17 ± 1
O=C1CCC(O)(O)O1 -> OC1=CCC(O)(O)O1 | 340 ± 1 | 104 ± 1
O=C1CCC(O)(O)O1 -> CCC(=O)OC(=O)O | 345 ± 1 | -2 ± 1
O=C=NC#CC(P)Cl -> O=C=NC1=[C-]C(Cl)[PH2+]1 | 184 ± 2 | 177 ± 2
O=C=NC#CC(P)Cl -> Cl.O=C=NC#CC=P | 196 ± 3 | 40 ± 2
O=C=NC#CC(P)Cl -> O=C(Cl)N=C=C=CP | 199 ± 2 | 39 ± 2
O=C=NC#CC(P)Cl -> O=C=NC(Cl)=C=CP | 212 ± 2 | -25 ± 2
O=C=NC#CC(P)Cl -> O=CN=C=C1PC1Cl | 216 ± 2 | 37 ± 2
C[C@H]1C[C@](O)(C=O)C1 -> C[C@@H]1CC(=O)[C@H](O)C1 | 133 ± 1 | -88 ± 1
C[C@H]1C[C@](O)(C=O)C1 -> CC(C)CC(O)=C=O | 231 ± 2 | 44 ± 1
C[C@H]1C[C@](O)(C=O)C1 -> CC1CC(=O)C1.[C-]#[O+].[H][H] | 289 ± 2 | 108 ± 1
C[C@H]1C[C@](O)(C=O)C1 -> CC1C=C(C=O)C1.O | 318 ± 1 | 81 ± 1
C[C@H]1C[C@](O)(C=O)C1 -> CC(C)CC(=O)C=O | 335 ± 1 | -38 ± 1
COC(C)(S)OCF -> CC(=S)OCF.CO | 154 ± 2 | 35 ± 2
COC(C)(S)OCF -> COC(C)=S.OCF | 177 ± 2 | 19 ± 2
COC(C)(S)OCF -> C=C(OC)OCF.S | 188 ± 2 | 97 ± 2
COC(C)(S)OCF -> C=C(S)OC.OCF | 217 ± 2 | 94 ± 2
COC(C)(S)OCF -> C=C(S)OCF.CO | 300 ± 2 | 99 ± 2
COC(C)(S)OCF -> C.COC(=S)OCF | 334 ± 2 | 4 ± 2
C/C(=C\F)ON.S=C=C1CS1 -> C=C(ON)C(F)/C(S)=C1\CS1 | 41 ± 3 | -131 ± 3
NCC1(N=S)C=CNC1 -> C=N.S/N=C1/C=CNC1 | 66 ± 9 | -8 ± 9
NCC1(N=S)C=CNC1 -> NC[C@@]12CN=C[C@@H]1N2S | 84 ± 9 | -15 ± 9
NCC1(N=S)C=CNC1 -> C1=CC2(CN1)CNSN2 | 157 ± 9 | -85 ± 9
NCC1(N=S)C=CNC1 -> NCC1([NH+]=S)C=C[N-]C1 | 184 ± 9 | 39 ± 9
NCC1(N=S)C=CNC1 -> C=N.S=NC1=CCNC1 | 223 ± 9 | 99 ± 9
C=C[C@@H]1NOCO[C@H]1S -> C=CC(C=S)NOCO | 186 ± 3 | 44 ± 3

Task:
Copy the lines before this from the one with "CC1C=C(C=O)C1.O" on.

Answer:
C[C@H]1C[C@](O)(C=O)C1 -> CC1C=C(C=O)C1.O | 318 ± 1 | 81 ± 1
C[C@H]1C[C@](O)(C=O)C1 -> CC(C)CC(=O)C=O | 335 ± 1 | -38 ± 1
COC(C)(S)OCF -> CC(=S)OCF.CO | 154 ± 2 | 35 ± 2
COC(C)(S)OCF -> COC(C)=S.OCF | 177 ± 2 | 19 ± 2
COC(C)(S)OCF -> C=C(OC)OCF.S | 188 ± 2 | 97 ± 2
COC(C)(S)OCF -> C=C(S)OC.OCF | 217 ± 2 | 94 ± 2
COC(C)(S)OCF -> C=C(S)OCF.CO | 300 ± 2 | 99 ± 2
COC(C)(S)OCF -> C.COC(=S)OCF | 334 ± 2 | 4 ± 2
C/C(=C\F)ON.S=C=C1CS1 -> C=C(ON)C(F)/C(S)=C1\CS1 | 41 ± 3 | -131 ± 3
NCC1(N=S)C=CNC1 -> C=N.S/N=C1/C=CNC1 | 66 ± 9 | -8 ± 9
NCC1(N=S)C=CNC1 -> NC[C@@]12CN=C[C@@H]1N2S | 84 ± 9 | -15 ± 9
NCC1(N=S)C=CNC1 -> C1=CC2(CN1)CNSN2 | 157 ± 9 | -85 ± 9
NCC1(N=S)C=CNC1 -> NCC1([NH+]=S)C=C[N-]C1 | 184 ± 9 | 39 ± 9
NCC1(N=S)C=CNC1 -> C=N.S=NC1=CCNC1 | 223 ± 9 | 99 ± 9
C=C[C@@H]1NOCO[C@H]1S -> C=CC(C=S)NOCO | 186 ± 3 | 44 ± 3

New ideas in promotional print for education and training courses

If you are trying to raise awareness for the educational course you are running, or generate interest in a business training opportunity you are offering, you’ll need to give serious consideration to the kind of marketing product you are going to use to promote it. 

Whether it’s a one-off event or even a season of courses, you need to find a promotional tool that will engage its recipient and inspire them to get involved.  An interactive or pop-up mailer might be just what you need. A wide selection of shapes, sizes and options are available. From pop-up 3D shapes such as a cube, diamond, snowflake and pyramid to interactive products such as a ‘Starburst’ or ‘Pull n push’. 

The nature of your course might denote the type of product that suits your needs best – for instance, if the course was related somehow to geography or worldwide business opportunities then a pop up ball printed as a globe might be an idea. If the courses were about business studies then something less specific such as the push and pull might be more appropriate. Which ever product seems most suited to your course, custom printing with your own individual design and information is sure to raise the interest of your prospective students.

After you’ve sent out the ‘feelers’ and gauged interest in your educational/business training course, you need to send the interested parties an official invite to attend. The invitation should carry all information that is relevant to the course. For this task you need to find a format that allows you to get across a lot of information but in an easy to manage way.  For this task you might consider something such as Starburst which has the advantage of being pocket sized but with a clever internal fold which expands to give an impressive display. With up to six printed cover pages available for all your course information, the Starburst display could even be printed with directions making it an ideal choice a course invite.

For those that enrol on your training course, you now need to provide them with the course curriculum details.  Ideally you would want to this information to be compact enough to allow your audience to keep with them, allowing them to call on it at any given time for reference.  Perhaps the perfect examples for this use would be products such as a Hidden Book or Foldilocks.  Both are pocket sized pieces that unfold to give plenty of room for you to list all the information required in your course guide whether this is a timetable of where and when the courses are to be held, detailed information about each of the sessions or even just more general information about what can be expected as part of the business training you are offering. 

So as you can see, for each of your promotional needs, an interactive mailer or pop-up product should be the ideal choice get your course the attention it deserves.

Foldilocks pocket media